Afghanistan: Leaving the Labyrinth — Pundit

Afghanistan: Leaving the Labyrinth

President Karzai has lost his preferred commander – General McChrystal falls on his sword – and New Zealand’s commitment to Afghanistan has not changed. Does anyone know what’s really happening in the labyrinth?

Prime Minister John Key says the Rolling Stone row in Washington will not influence New Zealand’s commitment to Afghanistan. Beyond that, he has surprisingly little to say on the subject, given that General Stanley McChrystal was just as much his strategic commander in the field as he was President Obama’s, and the prime minister was supposed to be considering the general’s strong hint that the NZ SAS should stay on beyond next March, the expiry date for its deployment to Kabul.

Defence Minister Wayne Mapp obviously needed a reminder. A matter of hours after the new of McChrystal’s departure came through from Washington, Dr Mapp was assuring parliament’s foreign affairs select committee that the SAS would be withdrawn on its original schedule.

Mapp has since discovered he was jumping the gun, and has now “clarified” the position. Cabinet has still to take a decision about terminating the SAS deployment. The general has left the labyrinth, but we are still looking for the exit.

Poor General McChrystal. It took him three months to convince his commander-in-chief that he needed more troops to end what is now the longest war in US history. He got less troops than he asked for – and, even worse, less time than he needed to show he had a strategy that just might see his country, and allies like New Zealand, leave Afghanistan in better shape than when they arrived.

McChrystal was the first alliance commander to promote a counter-insurgency strategy based on a simple but logical premise: you cannot kill your way to victory in a country where every death seeds a new crop of aspiring martyrs. He rejected the Vietnam solution of destroying the city to save the city. Civilian casualties could no longer be treated as collateral damage, under McChrystal’s new rules of engagement.

The general knew that the military might temporarily clear territory of the enemy, but it would take much better local government and a mountain of reconstruction and development assistance to hold it. He also managed something his predecessors never did: he lured Karzai out of his palace to rally opposition to the Taliban in their birthplace and set the scene for his long-delayed surge into Khandahar. He became, as Karzai’s spokesman Wahid Omar put it, "an important and trusted partner for the Afghan government and the Afghan people".

Whatever gains he made in places like Kabul and Khandahar, the general must have known he was racing the clock in Washington. His president coupled his pre-Christmas announcement that an extra 30,000 U.S. troops would be committed to the battle with a timetable for their withdrawal, starting in July next year.

It was the withdrawal message that vice president Joe “Bite me” Biden rammed home: “the purpose is to make it clear to Karzai and his government that up until now been unwilling to step up to the ball, ‘Fellas, you’ve got to step up to the ball,’ “

The Taliban saw the opportunity as the Biden ball whistled by the fellas in Kabul. They could continue to harass army supply lines and frustrate Karzai’s effort to recruit soldiers, police, and local officials with an orchestrated combination of improvised roadside explosive devices, suicide bomb attacks, violent extortion and targeted assassinations, while new rules of engagement limited their enemies’ use of lethal force to avoid civilian casualties. All they had to do was slow the allies down, swim like sharks in the sea of the people – and wait.

While McCrystal built his influence in Kabul, he recognized the shortcomings of Karzai’s efforts to “Afghanise” the campaign against the Taliban. As commander of the United Nations International Security Assistence Force, he would have known what NATO rapporteurs were reporting to the sponsoring politicians gathered at Riga at the beginning of this month. Here’s their take on Afghan military recruitment:

Independent analysts suggest that the extreme pressures of meeting agreed force development deadlines are pushing Afghan company commanders to do “whatever it takes” to report the desired numbers of trained and operational troops, regardless of the reality on the ground.  The need to report good news under these conditions is driven not only by political pressures, but also by the financial interests of the reporting officers, whose military careers have been relatively lucrative by Afghan standards.”

As for the Afghan National Police, here’s what the NATO rapporteur had to say:

“ISAF figures suggest that only 13 of the 365 Afghan districts have police forces ‘capable of basic law and order operations and leadership tasks appropriate to local circumstances without external assistance’. By another measure, only 12% of the ANP’s units are capable of operating on their own. The ANP is unable to provide even for its own survival in the face of the insurgency;  indeed, problems such as inadequate equipment and facilities as well as training have meant that, since January 2007, over 2,000 police have been killed on duty – a rate twice that of the Afghan National Army.”

Turning to the development of civilian governance in Afghanistan, here’s the ultra-polite assessment of Staffan de Mistura, head of the UN Assistance Mission in Afghanistan on the performance of the Afghan ministries of Interior and Defence and the National Security Directorate in vetting candidates for the parliamentary elections due next September:

Out of 2,577 candidates – 13 candidates appear to have been excluded for having links to illegal armed groupsThe process of vetting has not produced a satisfactory result so far. The Vetting Committee could have done a more thorough job and at this stage we are disappointed… I understand that His Excellency President Karzai is equally concerned and planning to constructively and proactively attempt to address this issue.”

In the now infamous Rolling Stone article, McChrystal’s aides paint a picture of Karzai that implies Afghanistan’s president is about as engaged in the war as the general’s “boss” was at their first encounter.

One major difference between them is that Karzai didn’t even want an apology over the article, while Obama demanded a resignation. The other is that Karzai still has 12 empty chairs to fill at his cabinet table and Obama only had one replacement to find for his war room, and an agreeable candidate waiting for the job.

McChrystal’s successor General David Petraeus is committed to his boss’s timetable to start withdrawing those 30,000 additional troops from Afghanistan next July – but then he also believes that Karzai is hitting his army and police recruitment targets despite some damning NATO reports about how it’s being done. Welcome to the labyrinth, general.

Which lines further down have "electronic" in them? List them unchanged.

~~~
Hydrogen transfer between molecules, calculated reaction energy and barrier (gas phase, no zero-point energy; relative to separate molecules; products in contact; machine-learned potential)

(reaction energy, barrier; kcal/mol)
N/C(O)=C\P.O=C=C1CNN1 → O=CC1=[NH+]NC1.[NH-]/C(O)=C\P: +18.9 ± 2.2, 39.5 ± 2.1
CCC1CN1.OC1(S)NO1 → CCC1C[NH2+]1.OC1(S)[N-]O1: +22.4 ± 0.7, 23.6 ± 0.7
SCC1(Br)CC1.[C]1C=NC=C=N1 → C1=CN=CC=[N+]=1.[S-]CC1(Br)CC1: -21.3 ± 2.2, 8.1 ± 2.2
C=C1C=CNO1.OPCCS → Cc1cc[nH+]o1.O[P-]CCS: +22.6 ± 2.1, 33.6 ± 2.2
SCC1(Br)CC1.[C]1C=NC=C=N1 → [S-]CC1(Br)CC1.c1cncc[n+]#1: -21.1 ± 2.2, 10.0 ± 2.2

-----

Calculated reactions, lowest barriers found (gas phase, electronic energies; products apart; closed-shell steps only; ±0.6 kcal/mol)

{
 "reactant": "CC(=O)C/C=C/C(O)Cc1ccccc1",
 "reactions_kcal_mol": [
  {
   "product": "C=C1C=CC=CC1.CC(=O)C/C=C/C=O",
   "barrier": 59,
   "reaction_energy": 43
  }
 ]
}
~~~

Calculated reactions, lowest barriers found (gas phase, electronic energies; products apart; closed-shell steps only; ±0.6 kcal/mol)